Bombus (Mendacibombus) handlirschianus Vogt, 1909 Coat colours make it generally easy to distinguish females of handlirschianus from those of shaposhnikovi. At the present time, one can not separate the males from handlirschianus from those of shaposhnikovi. They have an identical creamy striping pattern and the same genitalia.
Little is known on this strictly alpine species, described by Reinig (1971) as an open field one. It lives in the alpine steppes of Anatolia, Transcaucasia, Caucasus and N. Iran. Özbek (1983, 1997) found it at altitudes of 2300-2900 m. Rasmont & Flagothier (1996) made 80 % of their observations between 2000 and 2855 m, the total range being 1790 to 3000m.
B. handlirschianus is one of the characteristic species of the alpine stage in E. Anatolia, the other being – in decreasing order of abundance : alagesianus, melanurus, pomorum canus, erzurumensis, cryptarum armeniacus, mesomelas alboluteus, portschinskyi, shaposhnikovi, oezbeki and velox (Rasmont & Flagothier, 1996).
In E. Anatolia, it is generally found in the same places as the nearest species, shaposhnikovi, except for the mountains of central Anatolia (Ilgaz daglari, Erciyes dagi, Büyük Toros daglari) where the latter has not been found.
Without quantifying his observations, Özbek (1983, 1990b, 1997) mentions the following numerous taxa : Acantholimon 1 species, Achillea 1 sp., Anchusa 2 spp., Astragalus 5 spp., Campanula 2 spp., Carduus spp., Cerinthe 1 sp., Centaurea 4 spp., Cephalaria 1 sp., Cicer 1 sp., Cichorium intybus, Cirsium 2 spp., Coronilla 2 spp., Cotoneaster 1 sp., Dianthus 1 sp., Epilobium angustifolium, Erigeron 2 spp., Eryngium 1 sp., Gentiana 2 spp., Geum 1 sp., Hedysarum 1 sp., Hypericum 1 sp., Jurinella moschus (Habl.) Dobrv., Lamium 3 spp., Lathyrus sp., Lotus 1 sp., Medicago 3 spp., Minuartia 2 sp., Myosotis 1 sp., Onobrychis 1 sp., Pedicularis 1 sp., Potentilla 3 spp., Rhinanthus 1 sp., Salvia 2 sp., Scabiosa 1 sp., Scutellaria 1 sp., Serratula 1 sp., Silene 1 sp., Stachys 2 spp., Taraxacum 2 spp., Teucrium 1 sp., Thymus 2 spp., Tragopogon 1 sp., Trifolium 3 spp., Veronica 2 spp., Vicia 1 sp., Xeranthemum 1 sp., Ziziphora 1 sp.
The authors (including the data of Rasmont & Flagothier, 1996) observed B. handlirschianus on the following flowers: Nepeta fissa C.A. Meyer (87 specimens, including 3 $$), Stachys cretica L. (20), Trifolium repens L. (15), Stachys balansae Boiss. & Kotschy (14 of which 1 $), Astragalus spp. (12), Jurinella moschus (Habl.) Dobrv. (9), Cirsium cf. obvallatum (Bieb.) Bieb. (6), Cephalaria cf. procera Fisch. & Lall. (5, including 2 $$), Anchusa sp. (4), Hedysarum hedysaroides (L.) Schinz & Thell. (3), Symphytum asperum Lepechin (3), Thymus cf. nigricus Klokov & Des. Shost. (2), Carduus sp. (1 $), Compositae indet. (1), Onobrychis sp. (1), Prunella sp. (1), Thymus sp. (1), Trifolium pratense L. (1), Vicia villosa Roth (1).
Favourite flowers are clearly Labiatae, Leguminosae and Carduae.
La couleur du pelage permet de distinguer aisément les femelles d'handlirschianus de celles de shaposhnikovi. Pour le moment, on ne sait pas encore séparer les mâles de ces deux espèces: ils ont une robe identique, avec des bandes crême, et les mêmes génitalia.
The page is interrupted here by calculated results:
Calculated reactions (gas phase, no zero-point energy; products apart; closed-shell steps only)

reactant: CCCC(N)(N)[CH:1]([CH3:2])[O:3]C
product: CCCC(N)(N)[CH:1]=[CH2:2].C[OH:3]
bonds: broken C1-O3, C2-H4; formed O3-H4
barrier: 71.1 ± 0.7 kcal/mol
reaction energy: 19.9 ± 0.7 kcal/mol

reactant: CCCC(N)(N)[CH:1](C)[O:2][CH3:3]
product: CCCC(N)(N)[C:1](C)=[O:2].[CH4:3]
bonds: broken C1-H4, O2-C3; formed C3-H4
barrier: 85.6 ± 2.1 kcal/mol
reaction energy: -4.8 ± 0.7 kcal/mol

reactant: CCC[C:1](N)([NH2:2])[CH:3](C)OC
product: CCC[C:1](N)=[NH:2].CO[CH2:3]C
bonds: broken C1-C3, N2-H4; formed C3-H4
barrier: 86.3 ± 0.7 kcal/mol
reaction energy: 9.9 ± 0.7 kcal/mol

* * *

Computed activation energies (electronic energies, gas phase; relative to separate molecules; ±0.6 kcal/mol)

reactant: CCC(=[S:1])[CH2:2]Cl.CC[C:3](C=O)=[O:4]
product: CC/C([S:1][C:3](C=O)(CC)[OH:4])=[CH:2]\Cl
bonds: broken C2-H5; formed S1-C3, H5-O4
barrier: 18.2 kcal/mol

reactant: CCC(=[O:3])[CH:4]=O.CC[C:1](CCl)=[S:2]
product: CCC([O:3][C:1](CC)(CCl)[SH:2])=[C:4]=O
bonds: broken C4-H5; formed C1-O3, S2-H5
barrier: 38.1 kcal/mol

reactant: C/C(C=[O:1])=C(\C=N)[OH:2]
product: C/C(=C/[OH:1])C(C=N)=[O:2]
bonds: broken O2-H3; formed O1-H3
barrier: 4.9 kcal/mol

reactant: C/C(C=O)=C(/[OH:1])[CH:2]=N
product: C/C(C=O)=C(/[O-:1])[C:2]#[NH+].[H:3][H:4]
bonds: broken O1-H3, C2-H4; formed H3-H4
barrier: 82.5 kcal/mol

reactant: NC[O:1]/C(=C(\O)CS)[SH:2]
product: NC[OH+:1]/C(=C(\O)CS)[S-:2]
bonds: broken S2-H3; formed O1-H3
barrier: 40.0 kcal/mol

reactant: O/C(CS)=C(/S)[O:3][CH2:2][NH2:1]
product: O/C(CS)=C(/S)[OH:3].[NH:1]=[CH2:2]
bonds: broken N1-H4, C2-O3; formed O3-H4
barrier: 44.1 kcal/mol

reactant: N[CH2:1][O:2]/C(S)=C(/CS)[OH:3]
product: N[CH2:1][O:3]/C(CS)=C(/S)[OH:2]
bonds: broken C1-O2, O3-H4; formed C1-O3, O2-H4
barrier: 46.7 kcal/mol
On connaît peu de choses sur cette espèces strictement alpine, donnée par Reinig (1971) comme une espèce de milieux ouverts. Elle vit dans les steppes alpines d'Anatolie, de Transcaucasie, du Caucase et du N. Iran. Özbek (1983, 1997) l'a trouvé à des latitudes de 2300-2900 m. Rasmont & Flagothier (1996) citent 1790-3000m avec 80 % de leurs observations entre 2000 et 2855 m.
B. handlirschianus est une des espèces caractéristiques de l'étage alpin steppique de l'Est anatolien avec (par ordre décroissant d'abondance): alagesianus, melanurus, pomorum canus, erzurumensis, cryptarum armeniacus, mesomelas alboluteus, portschinskyi, shaposhnikovi, oezbeki and velox (Rasmont & Flagothier, 1996).
Dans l'est de l'Anatolie, on trouve généralement handlirschianus dans les mêmes stations que l'espèce la plus proche shaposhnikovi. Ce n'est pas le cas dans les montagnes de l'Anatolie centrale (Ilgaz daglari, Erciyes dagi, Büyük Toros daglari) où on ne trouve pas shaposhnikovi.
Sans quantifier ses observations, Özbek (1983, 1990b, 1997) cite les très nombreuses fleurs butinées suivantes: Acantholimon 1 sp., Achillea 1 sp., Anchusa 2 spp., Astragalus 5 spp., Campanula 2 spp., Carduus spp., Cerinthe 1 sp., Centaurea 4 spp., Cephalaria 1 sp., Cicer 1 sp., Cichorium intybus, Cirsium 2 spp., Coronilla 2 spp., Cotoneaster 1 sp., Dianthus 1 sp., Epilobium angustifolium, Erigeron 2 spp., Eryngium 1 sp., Gentiana 2 spp., Geum 1 sp., Hedysarum 1 sp., Hypericum 1 sp., Jurinella moschus (Habl.) Dobrv., Lamium 3 spp., Lathyrus sp., Lotus 1 sp., Medicago 3 spp., Minuartia 2 sp., Myosotis 1 sp., Onobrychis 1 sp., Pedicularis 1 sp., Potentilla 3 spp., Rhinanthus 1 sp., Salvia 2 sp., Scabiosa 1 sp., Scutellaria 1 sp., Serratula 1 sp., Silene 1 sp., Stachys 2 spp., Taraxacum 2 spp., Teucrium 1 sp., Thymus 2 spp., Tragopogon 1 sp., Trifolium 3 spp., Veronica 2 spp., Vicia 1 sp., Xeranthemum 1 sp., Ziziphora 1 sp.
En incluant les données de Rasmont & Flagothier (1996) nous avons observé B. handlirschianus sur les fleurs suivantes: Nepeta fissa C.A. Meyer (87 spécimens, dont 3 mâles), Stachys cretica L. (20), Trifolium repens L. (15), Stachys balansae Boiss. & Kotschy (14 dont 1 mâle), Astragalus spp. (12), Jurinella moschus (Habl.) Dobrv. (9), Cirsium cf. obvallatum (Bieb.) Bieb. (6), Cephalaria cf. procera Fisch. & Lall. (5, dont 2 mâles), Anchusa sp. (4), Hedysarum hedysaroides (L.) Schinz & Thell. (3), Symphytum asperum Lepechin (3), Thymus cf. nigricus Klokov & Des. Shost. (2), Carduus sp. (1 mâle), Compositae indet. (1), Onobrychis sp. (1), Prunella sp. (1), Thymus sp. (1), Trifolium pratense L. (1), Vicia villosa Roth (1).
Easiest reactions found, calculated (electronic energies, gas phase; products apart, ions in contact)

From C/C(Cl)=N/NCC(C)(C)N

| product | barrier (kJ/mol) | reaction energy (kJ/mol) |
|---|---|---|
| C=C=NNCC(C)(C)N.Cl | 208 ± 3 | 149 ± 3 |

From CC1=C([SiH3])ON(CBr)CC1

| product | barrier (kJ/mol) | reaction energy (kJ/mol) |
|---|---|---|
| CC(CC/N=C\Br)C(=O)[SiH3] | 139 ± 3 | -113 ± 3 |
| CC1(C(=O)[SiH3])CCN1CBr | 149 ± 9 | -68 ± 3 |
| CC(C/C=N\CBr)C(=O)[SiH3] | 203 ± 3 | -93 ± 3 |
| C=C/C(C)=C(/[SiH3])ONCBr | 323 ± 3 | 67 ± 3 |

From C=CC(N)CC(=C)/C(F)=C\F

| product | barrier (kJ/mol) | reaction energy (kJ/mol) |
|---|---|---|
| C=C(CC/C=C/N)/C(F)=C\F | 182 ± 3 | -16 ± 3 |
| C=C1C[C@H](N)[C@H]2C[C@@H](F)[C@@]12F | 184 ± 9 | -95 ± 3 |
| N[C@H]1CC2=C(F)[C@@H](F)C[C@H]1C2 | 188 ± 3 | -45 ± 3 |
| N[C@H]1C[C@@]2(/C(F)=C\F)CC[C@@H]12 | 200 ± 9 | 31 ± 3 |

From CC(=O)OC(C)B(O)O

| product | barrier (kJ/mol) | reaction energy (kJ/mol) |
|---|---|---|
| C=CB(O)O.CC(=O)O | 196 ± 3 | 65 ± 3 |
| C[C@H]1O[C@](C)(O)OB1O | 211 ± 3 | 49 ± 3 |
| CC(=O)OB(O)C(C)O | 247 ± 3 | 35 ± 3 |
| C=C(O)OC(C)B(O)O | 317 ± 3 | 124 ± 3 |
| C=C=O.CC(O)B(O)O | 333 ± 3 | 167 ± 3 |

From CC(=[OH+])CC#N

| product | barrier (kJ/mol) | reaction energy (kJ/mol) |
|---|---|---|
| CC(=O)CC#[NH+] | 81 ± 2 | -14 ± 2 |
| C=C(O)CC#[NH+] | 225 ± 2 | 22 ± 2 |
| C/C(O)=C/C#[NH+] | 276 ± 2 | -47 ± 2 |
| C=C([OH2+])CC#N | 306 ± 2 | 105 ± 2 |

From CCCC=[OH+]

| product | barrier (kJ/mol) | reaction energy (kJ/mol) |
|---|---|---|
| CCC(C)=[OH+] | 187 ± 1 | -69 ± 1 |
| C=C.C=C[OH2+] | 193 ± 1 | 147 ± 1 |
| CCC1C[OH+]1 | 209 ± 1 | 77 ± 1 |
| C=C[OH+]CC | 225 ± 1 | 80 ± 1 |
| [OH2+]C1CCC1 | 256 ± 1 | 60 ± 1 |
Back to the article.
Les fleurs favorites sont clairement des Labiatae, des Leguminosae et des Cardueae.
Tüy rengi genellikle handlirschianus dişilerinin shaposhnikovi'den ayrılmasını sağlamaktadır. Ancak bugüne kadar handlirschianus ve shaposhnikovi erkeklerini ayırt etmeyi kimse başaramamıştır. Bunlarda bantlanma ve genital organ yapısı özdeştir.
Reinig (1971) tarafından açık alan türü olarak betimlenen bu tipik alpin tür hakkında oldukça az bilgi bulunmaktadır. Anadolu, Transkafkasya, Kafkasya ve Kuzey İran'ın alpin steplerinde yaşamaktadır. Özbek (1983, 1997) bu türü 2300-2900 metrede, Rasmont & Flagothier (1996) gözlemlerinin %80'ini 2000 ve 2855 metrede en azı da 1790 en fazlası da 3000 metrede olmak üzere yapmışlardır.
B. handlirschianus Doğu Anadolu'nun karakteristik türlerinden bir tanesidir ve alagesianus, melanurus, pomorum canus, erzurumensis, cryptarum armeniacus, mesomelas alboluteus, portschinskyi, shaposhnikovi, oezbeki ve velox türleri gibi yoğunlukları azalmaktadır (Rasmont & Flagothier 1996).
Doğu Anadolu'da kendisine en yakın tür olan shaposhnikovi ile aynı yerlerde bulunsalar da bu ikincisi Orta Anadolu'da (Ilgaz Dağları, Erciyes Dağı ve Büyük Toros Dağları) rastlanmamıştır.
Gözlemleri iyi ifade edilmemiş olsa da Özbek (1983, 1990b, 1997) şu taksayı vermektedir: Acantholimon 1 tür, Achillea 1 sp., Anchusa 2 spp., Astragalus 5 spp., Campanula 2 spp., Carduus spp., Cerinthe 1 sp., Centaurea 4 spp., Cephalaria 1 sp., Cicer 1 sp., Cichorium intybus, Cirsium 2 spp., Coronilla 2 spp., Cotoneaster 1 sp., Dianthus 1 sp., Epilobium angustifolium, Erigeron 2 spp., Eryngium 1 sp., Gentiana 2 spp., Geum 1 sp., Hedysarum 1 sp., Hypericum 1 sp., Jurinella moschus (Habl.) Dobrv., Lamium 3 spp., Lathyrus sp., Lotus 1 sp., Medicago 3 spp., Minuartia 2 sp., Myosotis 1 sp., Onobrychis 1 sp., Pedicularis 1 sp., Potentilla 3 spp., Rhinanthus 1 sp., Salvia 2 sp., Scabiosa 1 sp., Scutellaria 1 sp., Serratula 1 sp., Silene 1 sp., Stachys 2 spp., Taraxacum 2 spp., Teucrium 1 sp., Thymus 2 spp., Tragopogon 1 sp., Trifolium 3 spp., Veronica 2 spp., Vicia 1 sp., Xeranthemum 1 sp., Ziziphora 1 sp.
Yazarlar (Rasmont & Flagothier 1996 datası da dahil olmak üzere) B. handlirschianus'u şu bitkilerde gözlemlemişlerdir: Nepeta fissa C.A. Meyer (87 örnek, 3 $$ da dahil), Stachys cretica L. (20), Trifolium repens L. (15), Stachys balansae Boiss. & Kotschy (1'i $ olmak üzere 14), Astragalus spp. (12), Jurinella moschus (Habl.) Dobrv. (9), Cirsium cf. obvallatum (Bieb.) Bieb. (6), Cephalaria cf. procera Fisch. & Lall. (2 $$ olmak üzere 5), Anchusa sp. (4), Hedysarum hedysaroides (L.) Schinz & Thell. (3), Symphytum asperum Lepechin (3), Thymus cf. nigricus Klokov & Des. Shost. (2), Carduus sp. (1 $), Compositae indet. (1), Onobrychis sp. (1), Prunella sp. (1), Thymus sp. (1), Trifolium pratense L. (1), Vicia villosa Roth (1).
(numbers from a calculation from elsewhere)
=====
Isomers, calculated energies in kcal/mol (gas phase, no zero-point energy; best shapes found; from a machine-learned potential, ±0.5 kcal/mol)

| isomer | energy |
|---|---|
| CC(PCl)N(C)C | 0 |
| CPC(Cl)N(C)C | 9 |
| CPC(C)N(C)Cl | 32 |
=====
The piece goes on here.
Tercih ettiği çiçeklerin Labiatae, Leguminosae ve Cardueae olduğu açıktır.